Followup to: Beware of Other-Optimizing
Once upon a time, Seth Roberts (a professor of psychology at Berkeley, on the editorial board of Nutrition) noticed that he'd started losing weight while on vacation in Europe. For no apparent reason, he'd stopped wanting to eat.
Some time later, The Shangri-La Diet swept... the econoblogosphere, anyway. People including some respectable economists tried it, found that it actually seemed to work, and told their friends.
The Shangri-La Diet is unfortunately named - I would have called it "the set-point diet". And even worse, the actual procedure sounds like the wackiest fad diet imaginable:
Just drink two tablespoons of extra-light olive oil early in the morning... don't eat anything else for at least an hour afterward... and in a few days it will no longer take willpower to eat less; you'll feel so full all the time, you'll have to remind yourself to eat.
Why? I'm tempted to say "No one knows" just to see what kind of comments would show up, but that would be cheating. Roberts does have a theory motivating the diet, an elegant combination of pieces individually backed by previous experiments:
- Your metabolism has a set point, like the setting on a thermostat: when your weight is below the set point, you feel hungry; when your weight is above the set point, you feel full.
- But the set point is not a constant; it is raised and lowered by what you eat.
- This mechanism in turn seems to be regulated by a flavor-calorie association. (Possibly as a famine-storage mechanism that tries to store more resources when dense food sources are available.) If you eat something with flavor X, which is followed by your metabolism detecting a large source of calories, flavor X will (a) seem more appealing and taste better, and (b) will raise your set point whenever you eat items with flavor X.
- Your set point is always naturally dropping, but is raised by eating; usually these forces are in dynamic balance and your weight stays constant.
I'm not going to go into all the existing evidence that backs up each step of this theory, but the theory is very beautiful and elegant. The actual Shangri-La Diet is painfully simple by comparison: consume nearly tasteless extra-light olive oil, being careful not to associate it with any flavors before or after, to raise your body weight a little without raising your set point. Your body weight goes above your set point, and you stop feeling hungry. Then you eat less... and your weight drops... and your set point drops a little less than that... but then next morning it's time for your next dose of extra-light olive oil, which once again puts your (decreased) weight a bit above the set point. The regular dose of almost flavorless calories tilts the dynamic balance downward. That's the theory.
Many people, including some trustworthy econblogger types, have reported losing 1-2 pounds/week by implementing the actual actions of the Shangri-La Diet, up to 30 pounds or even more in some cases. Without expending willpower.
I tried it. It didn't work for me.
Now here's the frustrating thing: The Shangri-La Diet does not contain an obvious exception for Eliezer Yudkowsky. On the theory as stated, it should just work. But I am not the only person who reports trying this diet (and a couple of variations that Roberts recommended) without anything happening, except possibly some weight gain due to the added calories.
And here's the more frustrating thing: Roberts's explanation felt right. It's one of those insights that you grasp and then so much else snaps into place.
It explained that frustrating experience I'd often had, wherein I would try a new food and it would fill me up for a whole day - and then, as I kept on eating this amazing food in an effort to keep my total intake down, the satiation effect would go away.
It explained why I'd lost on the order of 50-60 pounds - with what, in retrospect, was very little effort - when I first moved out of my parents' house and to a new city and started eating non-Jewish food. In retrospect, I was eating an amazingly little amount each day, like 1200 calories, but without any feeling of hunger. And then my weight slowly started creeping up again, and no amount of exercise - to which (ha!) I'd originally attributed the weight loss - seemed able to stop it.
It's always hard to pick reality out of the gigantic morass of competing dietary theories. One of the elegant charms of Robert's hypothesis is that it helps explain why this is so - the mess of incoherent results. Any new diet will seem to work for a few months or weeks, you're losing weight and everything seems wonderful, you tell all your friends and they buy the same diet book, and then bam the flavor-calorie association kicks back in and you're back to hell. The number-one result of weight-loss science is that 95% of people who lose weight regain it.
(I haven't heard any complaints from people regaining weight they lost on the Shangri-La Diet, however - if it works for you at all, it seems to go on working. Most of the complaints on the forums are from people who suddenly plateau after losing 30 pounds, but who want to lose more. Or people like me, who try it, and find that it doesn't seem to do anything, or that we're gaining weight with no apparent loss of appetite.)
I have a pretty strong feeling - I don't know if I should trust it, since I'm not a dietary scientist - that Roberts's hypothesis is at least partially right. It makes a lot of data snap into focus. The pieces are well-supported individually.
But I don't think that Roberts has the whole story. There's something missing - something that would explain why the Shangri-La Diet lets some people control their weight as easily as a thermostat setting, and why others lose 30 pounds and then plateau well short of their goal, and why others simply find the Shangri-La diet ineffective. The Mystery of Shangri-La is not how the diet works when it does work; Roberts has made an excellent case for that. The question is why it sometimes doesn't work. There is a deeper law, I strongly suspect, that governs both the rule and the exception.
The problem is, though - and here's the really frustrating part - Roberts seems to think he does have the whole answer. If the diet doesn't work at first, his answer is to try more oil... which is a pretty scary answer if you're already gaining weight from the extra calorie intake! I decided not to go down this route because it didn't seem to work for the people on the forums who were reporting that the Shangri-La Diet didn't work for them. They just gained even more weight.
And what really makes this a catastrophe is that this theory has never been analyzed by controlled experiment, which drives me up the frickin' WALL. Roberts himself is a big advocate of "self-experimentation", which I suppose explains why he's not pushing harder for testing. (Though it's not like Roberts is a standard pseudoscientist, he's an academic in good standing.) But with reports of such drastic success from so many observers, some of them reliable, outside dietary scientists ought to be studying this. What the fsck, dietary scientists? Get off your butts and study this thing! NOW! Report these huge results in a peer-reviewed journal so that everyone gets excited and starts studying the exceptions to the rule!
It's awful; it seems like Roberts has gotten so close to burying the scourge Obesity, but the theory is still missing some final element, some completing piece that would explain the rule and the exception, and with that last piece it might be possible to make the diet work for everyone...
If we had a large-sized rationalist community going that had solved the group effort coordination problem, those of us who are metabolically disprivileged would be pooling resources and launching our own controlled study of this thing, and entering every conceivable variable we could report into the matrix, and hiring a professional biochemist to analyze our metabolisms before and afterward, and we would cryopreserve anyone who got in our way. You have no idea.
(Warning: Do not try the Shangri-La diet at home based on only the info here, there's a couple of caveats and I can't think offhand of a good complete description on the 'Net. Also you might want to reconsider the recommendation to use fructose in the sugar water route, because IIRC fructose has been shown to contribute to insulin resistance or something like that - sucrose may actually make more sense, despite the higher glycemic index.)
Continued in: Akrasia and Shangri-La
Then why does it also work for sugar water, which does not taste repulsive?

Give each line further down that contains "COC1".

Calculated reaction energies (electronic energies, gas phase; products apart; closed-shell steps only; machine-learned potential)

Reactions of C=C/C(C)=C(/C)OC
  COC1(C)CC=C1C   energy change +7.8 ± 0.3 kcal/mol
  C=C(OC)/C(C)=C\C   energy change -1.6 ± 0.3 kcal/mol
  C=CC(C)(C)C(C)=O   energy change -20.8 ± 0.3 kcal/mol

Reactions of C=N[C@](C)(C=S)[C@@H](C)CC
  C/C=C/C.C=N/C(C)=C/S   energy change +16.6 ± 0.7 kcal/mol
  CC[C@H](C)[C@H]1SCN=C1C   energy change -31.1 ± 0.7 kcal/mol
  C/C=C/C.C/N=C(/C)C=S   energy change +17.7 ± 0.7 kcal/mol
  C=NC(=C)C(C)CC.C=S   energy change +23.5 ± 0.7 kcal/mol

Reactions of CO[C@@H]1C[C@@](C)(CF)C1
  CO[C@H]1CC[C@](C)(F)C1   energy change -23.2 ± 0.6 kcal/mol
  COC(C)/C=C(/C)CF   energy change -1.6 ± 0.6 kcal/mol
  C=C(CF)CC(C)OC   energy change -0.9 ± 0.6 kcal/mol

Reactions of C=C/C(=N\C)C(N=O)N(C)O
  CN=C=CCO/N=C/N(C)O   energy change -2.3 ± 0.8 kcal/mol
  C=CC(/C=N\O)=N\C.C=NO   energy change -8.0 ± 0.8 kcal/mol
  C/N=C1/C(N(C)O)=NOC1C   energy change -35.9 ± 0.8 kcal/mol
  C=C/C(=N\C)C(N=C)N=O.O   energy change -20.1 ± 0.8 kcal/mol
  C=CC(=N\C)/C(=N/O)N(C)O   energy change -19.4 ± 0.8 kcal/mol

  COC1(C)CC=C1C   energy change +7.8 ± 0.3 kcal/mol